Take Action
How can you help secure our elections, restore public confidence,
and begin healing our nation?
Here’s a start…
Most of these suggestions take less than a minute of your time.
1.Sign our online Petition. If you prefer a hard copy, then print and sign our Petition and mail to: Southern Utahns for Transparency; 782 S. River Rd. #88; St. George, UT 84790. When we have enough petitions, they’ll be presented to county officials.
2. Ask others to sign the Petition: Share this website via social media, emails, texts, etc; or make hard copies of the Petition above and get them to neighbors, co-workers, friends, family, etc.
3. Learn more at these events: Don’t miss “Restoring Trust in Elections”. For details and a flyer to print or share online , click here.
4. Attend your city council meetings, along with Washington County Commission meetings.
Find out when your city council meets, and consider giving public comment calling for hand-counted ballots. [Do the same for Washington County Commission meetings. Mark your calendar for the 1st and 3rd Tuesday of every month in County Chambers (111 E. Tabernacle; St George, Top Floor). Public comment likely starts at 3:30pm, but call to confirm the latest changes: 435-634-5700.
Here are the 2023 dates:
January 17th
February 7th & 21st
March 7th & 21st
April 4th & 18th
May 2nd & 16th
June 6th & 20th
July 18th
August 1st & 15th
September 5th & 19th
October 17th
November 7th & 21st
December 5th & 19th
5. Help educate others about election integrity via local newspapers, talk radio, or social media. Here are just 2 examples:
-Send an editorial to the Spectrum at: Send a Letter to the Editor | St. George Spectrum (thespectrum.com)
-Call in to KDXU 92.5 FM on Fridays from 9-10am at 435-673-5890
6. Pray and/or fast for local officials and citizens to help us secure our elections and restore public trust.
7. Email your local officials asking them to secure elections and restore public trust. Clicking the links below make it easy to send a pre-written email (or better yet, write your own!)
Email your Washington County Board of Canvassers & their alternates:
Email Washington County Election Clerk, plus Election Supervisor:
Email State Legislators that serve Washington County:
Senator Ipson: DIpson@le.utah.gov
Senator Vickers: EVickers@le.utah.gov
Senator Owens: DOwens@le.utah.gov
Repr. Walt Brooks: WBrooks@le.utah.gov
Repr. Colin Jack: CJack@le.utah.gov
Repr. Joseph Elison: JElison@le.utah.gov
Repr. Neil Walter : NWalter@le.utah.gov
Email your city mayor and council members:
For their addresses, do an easy internet search for “mayor & council in Utah” with your CITY name. Ask them to restore public trust in elections in 2023 with a return to hand-counted ballots at the city level as was done in America for over 200 years (and as many European nations have switched back to).

Write out the line further down that has "CP1C[C@@H]2COC[C@@H]21".

Calculated reaction energies (electronic energies, gas phase; products apart; ±2 kJ/mol)

Start: C=C(C)C1=C[C@@]2(N)O[C@H]2S1
  C=C(C)C(=S)/C=C(/N)C=O   reaction energy -25 kJ/mol
  CC1=C2S[C@@H]3O[C@]3(N)[C@@H]2C1   reaction energy 67 kJ/mol
  CC1=C2C=C(N)OC(C1)S2   reaction energy 91 kJ/mol


Start: CP(C)C1C=COC1
  C1=CCOC1.C=PC   reaction energy 145 kJ/mol
  CP(C)[C@@H]1C[C@@H]1C=O   reaction energy 16 kJ/mol
  C/C(=C\C=O)P(C)C   reaction energy -14 kJ/mol
  CP(C)C1[CH-][O+]=CC1   reaction energy 196 kJ/mol
  CP(C)[C-]1C=C[OH+]C1   reaction energy 300 kJ/mol
  CP1C[C@@H]2COC[C@@H]21   reaction energy 6 kJ/mol

  CP1C[C@@H]2COC[C@@H]21   reaction energy 6 kJ/mol